First of all, I would like to say thank you to everyone who has called, emailed, posted LJ replies, stopped by to visit, etc since my last post about my dad passing away. Its been good to know how many people out there care and to know that
avilina and I have friends to lean on during difficult times. Thank you all.
As those of you who read my Lady's LJ know, we got another call last Thursday. My maternal grandfather, who has been in declining health the past 5 years, had come down with pneumonia shortly before Dennis (my stepdad) passed away and had to miss the memorial service and interment ceremonies while he was recovering. I took my mom down to see him the morning of Dennis's memorial service and he was recovering pretty quickly from it at that time and was looking better than he had during any of the times I had visited in the past several months. By the weekend he had actually recovered enough to go home for a while (which he has not been able to do since sometime in the Spring), although he had not completely beaten off the pneumonia.
On Wednesday, his pneumonia re-surged dramatically and even the strongest IV antibiotics they could give him were barely slowing the progress of the disease. My mom called me on Thursday to let me know that my grandpa was not expected to survive much longer and that if I wanted one a final chance to say goodbye, I should come to Phoenix as soon as I could. I had to go to work for a while on Friday as there was a group that was coming in to use the computer lab that we manage and the other member of my team that works out of the Tucson office was in Yuma leading a workshop. I took off as soon as I could and headed to the VA hospital in Phoenix (my grandfather was a WWII Navy veteran).
avilina did not come with as she had been sick most of the week and was still too unwell to make the trip (or, if we had decided she should go, would likely have ended up even worse again and missed yet more work this week). By the time I got there, my grandpa, mom and grandmother had made the decision to take him off nutrients and fluids (other than pain medication).
I spent the weekend there with my mom in my grandpa's room (the nurses brought in a couple of reclining chairs for us to sleep on and Saturday when a double room opened up with no other occupant moved us all in there to give us more room and a bed to sleep on in addition to the recliners). He was still lucid and coherent when I got there, so I got to say goodbye and hear him say that he loved me one last time before the combination of disease, pain medication and dehydration left him sleeping most of the time and not really aware when he was awake. We kept his lips and mouth moist whenever they started to dry out a little with this odd little sponge on a stick (looked kind of like a lollipop) and talked and sang to him and kept each other company. My grandma stopped by for about an hour Saturday afternoon (she is recovering from surgery and so couldn't stay long herself) and I got to visit her for a while then. My friends Gareth and Ben (along with Ben's 15 or so month old daughter, who he has custody of on the weekends) stopped by late Friday evening to keep us company for a while, and Gareth came by again with pizza when a little after 10 PM Saturday when he got off work to check on my mom and I.
About 5 AM Sunday morning there was a noticeable change in my grandpa's breathing. I notified one of the nurses and my mom and I stood there and held my grandpa's hands as his breathing slowed and he finally stopped breathing and passed away a little before 5:30. His passing was a peaceful as could be hoped for. I took my mom to my grandmother's house about an hour later, when we were both stable enough to go and I was OK to drive, to let her know in person. After the visit, I took my mom back to the VA and helped her start getting some things in order before I headed back to Tucson.
I spent the day once I got back to Tucson starting to recover a bit physically and let myself start working through the stages of grief. It was easier than when Dennis passed as I had been given a chance to say goodbye and because this was such a long time coming anyway and so not unexpected. Most of the gaming group came over last evening and we played Munchkin Booty and Apples to Apples (
hamner was sick so we couldn't continue with our D&D campaign as he is GMing). It was good to have people over to socialize and spend time on something uplifting.
(a table of results from elsewhere)
Lowest calculated barriers found (electronic energies, gas phase; reactants and products apart; closed-shell steps only; machine-learned potential, ±3 kJ/mol)

C=CNC(F)F
  C=C/N=C\F.F   barrier 204 kJ/mol, reaction energy 63 kJ/mol
  C=C/N=C/F.F   barrier 237 kJ/mol, reaction energy 66 kJ/mol
  C/C=N/C(F)F   barrier 281 kJ/mol, reaction energy -14 kJ/mol
  C#C.NC(F)F   barrier 495 kJ/mol, reaction energy 144 kJ/mol
C=C(CC)NN(CC)CF
  C/C=N/CF.CCC(C)=N   barrier 186 kJ/mol, reaction energy -42 kJ/mol
  CC/N=C/F.CCC(C)=N   barrier 194 kJ/mol, reaction energy -39 kJ/mol
  C/C=N\CF.CCC(C)=N   barrier 199 kJ/mol, reaction energy -21 kJ/mol
  CC/C(C)=N\N(CC)CF   barrier 260 kJ/mol, reaction energy -19 kJ/mol
  C=C=NN(CC)CF.CC   barrier 476 kJ/mol, reaction energy 124 kJ/mol
C=CC=C.CC(=O)/C=C\C#N
  CC(=O)[C@@H]1CC=CC[C@@H]1C#N   barrier 76 kJ/mol, reaction energy -186 kJ/mol
  CC1(/C=C\C#N)CC=CCO1   barrier 112 kJ/mol, reaction energy -88 kJ/mol
  CC(=O)/C=C\C1=NCC=CC1   barrier 123 kJ/mol, reaction energy -90 kJ/mol
  C=CCCOC(=C)/C=C\C#N   barrier 177 kJ/mol, reaction energy -23 kJ/mol
  C=C=CCC(C)(O)/C=C\C#N   barrier 187 kJ/mol, reaction energy 3 kJ/mol
  C=C[C@@H]1CN=C=C[C@@H]1C(C)=O   barrier 190 kJ/mol, reaction energy 83 kJ/mol
  C=CCCOC(C)=C=CC#N   barrier 229 kJ/mol, reaction energy 46 kJ/mol
  C=C=CC/N=C/C=C\C(C)=O   barrier 231 kJ/mol, reaction energy 45 kJ/mol

* * *

Calculated reaction energies (electronic energies, gas phase; reactants and products apart; closed-shell steps only; machine-learned potential, ±3 kJ/mol)

reactant: C=C/C=C/C#N.O=[O+][O-]
product: N#C/C=C/C1COOO1
reaction energy: -208 kJ/mol

reactant: C=C/C=C/C#N.O=[O+][O-]
product: C=C[C@H]1OOO[C@@H]1C#N
reaction energy: -188 kJ/mol

---

reactant: Br.N#C/C=C/c1ccncc1
product: N=C(Br)/C=C/c1ccncc1
reaction energy: -30 kJ/mol

reactant: Br.N#C/C=C/c1ccncc1
product: N#CCC(Br)c1ccncc1
reaction energy: -67 kJ/mol

reactant: Br.N#C/C=C/c1ccncc1
product: N#CC(Br)Cc1ccncc1
reaction energy: -53 kJ/mol

---

reactant: CBC#COC.CN(O)C(O)Cl
product: CB[C@H]([C]OC)[C@](O)(Cl)N(C)O
reaction energy: 28 kJ/mol

---

reactant: NC1N=C2NOC=C=C21
product: N=C=NC(N)C#CC=O
reaction energy: -335 kJ/mol

reactant: NC1N=C2NOC=C=C21
product: N/C=N/C1=C=C=CON1
reaction energy: -8 kJ/mol

---

reactant: CN(C)/C=C/C#N.Oc1ccccc1
product: CN(C)/C=C/C(=N)C1C=CC=CC1=O
reaction energy: 56 kJ/mol

reactant: CN(C)/C=C/C#N.Oc1ccccc1
product: CN(C)/C=C/C#N.O=C1C=CC=CC1
reaction energy: 79 kJ/mol

reactant: CN(C)/C=C/C#N.Oc1ccccc1
product: CN(C)/C=C/C(=N)Oc1ccccc1
reaction energy: -22 kJ/mol

reactant: CN(C)/C=C/C#N.Oc1ccccc1
product: CN(C)/C=C/C1=N[C@H]2C=C[C@@H]1C=C2O
reaction energy: 108 kJ/mol

reactant: CN(C)/C=C/C#N.Oc1ccccc1
product: CN(C)/C=C/C=N/C1C=CC=CC1=O
reaction energy: 90 kJ/mol

---

reactant: CS(=O)C(c1ccccc1)c1cccs1
product: [CH2-][S+](O)C(c1ccccc1)c1cccs1
reaction energy: 130 kJ/mol

---

reactant: CCO.N#C/C=C/c1ccc(F)cc1
product: N=C=CC(CCO)c1ccc(F)cc1
reaction energy: 30 kJ/mol

---

reactant: C=CN(C)C.N#C/C=C/CCl
product: CN(C)CCC(C#N)/C=C/Cl
reaction energy: -81 kJ/mol

reactant: C=CN(C)C.N#C/C=C/CCl
product: C=CN(C)CC(C=C=N)CCl
reaction energy: 8 kJ/mol

reactant: C=CN(C)C.N#C/C=C/CCl
product: C/N=C/CC(/C=C/CCl)=N\C
reaction energy: -48 kJ/mol

* * *

Calculated reactions (gas phase, electronic energies; ±0.4 kcal/mol)

Reactions of CN[C@]12N[C@H]1N2

| product | barrier (kcal/mol) |
|---|---|
| CNC(=N)C=N | 11.2 |
| CN[C]NC=N | 11.3 |
domnall and
swordmage are supposed to be coming over tomorrow night for dinner, which will be another nice break for an evening while we work through the grief and physical/mental/emotional energy recovery of the events of the past few weeks and prepare for my grandpa's memorial service (time unknown still at the moment, although my mom was hoping to have it this next Saturday).
Need to go and fix dinner now. I'll post more this week. Thank you all again for your support during this time. We'll let you know if we need anything and hopefully get together with a number of you over the following weeks.